Layout Manager Settings in Windows Forms LayoutManagers

28 Oct 20225 minutes to read

The settings that are common to all the Layout Manager’s have been discussed in this section.

Behavior settings

The behavior settings that are common to all the Layout Managers are discussed below.


The Layout Manager, by default, listens to the Container’sLayout events and performs the layout automatically.

LayoutManager property Description
AutoLayout Indicates whether the Layout Manager should layout automatically on Layout event.
this.borderLayout1.AutoLayout = true;
Me.borderLayout1.AutoLayout = True


The above process can be prevented by setting the AutoLayout property to ‘False’ and invoking the layout explicitly through a call to the LayoutContainer() method.


The Container control to be laid out by the Layout Manager can be specified using the below given property.

LayoutManager property Description
ContainerControl Specifies the Container control that the Layout Manager will layout.
this.borderLayout1.ContainerControl = this;
Me.borderLayout1.ContainerControl = Me

Custom layout bounds

The Layout Manager will, by default, layout the Child components within the Container control’s client rectangle. However, you can specify any custom layout bounds using the property given below.

LayoutManager property Description
CustomLayoutBounds Specifies the custom layout bounds, if any, to be used for layout calculation instead of the Container control's client rectangle.
this.borderLayout1.CustomLayoutBounds = new System.Drawing.Rectangle(0, 0, 0, 0);
Me.borderLayout1.CustomLayoutBounds = New System.Drawing.Rectangle(0, 0, 0, 0)


When you specify the custom layout bounds and the Container is resizable, you should also set the AutoLayout property to ‘False’ and set a new custom layout Note: The layout is done within the Container’s client rectangle, even if the Container has a scrollable display rectangle.

Margin settings

The margin settings that are common to all the Layout Managers are discussed below.

The layout bounds will also be adjusted to include some margin space along the borders according to the values specified in the properties given below. The default values of these properties are set to ‘Zero’.

LayoutManager properties Description
TopMargin Gets/sets the top margin between the client rectangle and the layout rectangle.
HortNearMargin Gets/sets the left margin between the client rectangle and the layout rectangle.
HortFarMargin Gets/sets the right margin between the client rectangle and the layout rectangle.
BottomMargin Gets/sets the bottom margin between the client rectangle and the layout rectangle.
this.borderLayout1.TopMargin = 20;

this.borderLayout1.HorzFarMargin = 20;

this.borderLayout1.HorzNearMargin = 20;

this.borderLayout1.BottomMargin = 20;
Me.borderLayout1.TopMargin = 20

Me.borderLayout1.HorzFarMargin = 20

Me.borderLayout1.HorzNearMargin = 20

Me.borderLayout1.BottomMargin = 20

Child controls arranged with margin in layout manager

See Also

Configuring BorderLayout, Configuring FlowLayout, Configuring GridLayout.

Child control settings

The Child control settings for the Layout Managers are given below.


Preferred size

The Layout Managers usually layout the components based on their preferred sizes. But a .NET control does not provide information regarding it’s preferred size. To overcome this, a PreferredSize extended property is provided for each Child control at design time.

In code, you can perform the same using the methods given below.

Methods Description
SetPreferredSize Associates a preferred size with the specified control.
GetPreferredSize Retrieves the preferred size associated with the specified control.
this.cardLayout1.SetPreferredSize(this.button1, new System.Drawing.Size(75, 92));
Me.cardLayout1.SetPreferredSize(Me.button1, New System.Drawing.Size(75, 92))

Minimum size

You can similarly associate a minimum size for a Child component through the MinimumSize extended property. However, some Layout Managers ignore this setting. Refer to the individual Layout Managers for more information on how the size plays an important part in the layout logic.

In code, you can perform the same using the methods given below.

Methods Description
SetMinimumSize Associates a minimum size with the specified control.
GetMinimumSize Retrieves the minimum size associated with the specified control.
this.cardLayout1.SetMinimumSize(this.button1, new System.Drawing.Size(75, 92));
Me.cardLayout1.SetMinimumSize(Me.button1, New System.Drawing.Size(75, 92))

You can also dynamically provide preferred and minimum size information for a Child component at run time. The manner in which a Layout Manager determines the preferred size for a Child control is illustrated below.

  • The layout manager checks if the Child control/component implements the IProvideLayoutInformation interface. If so, it calls into that interface to retrieve the preferred size.
  • If the above step fails, the Layout Manager fires the ProvideLayoutInformation event, requesting the size information required. If the event is handled and the information provided, that size will be used.
  • If the above step fails, the Layout Manager checks if a preferred size was provided statically during design time using the extended PreferredSize property or in code using the SetPreferredSize() method. If so, that size is used. If not, the current size of the Child control is made the preferred size and that size will be used.

Child control arrangement architecture in layout manager


The same steps are used to determine the minimum size, if required, for a Child control.

The above properties are available as the extended properties for the Child controls of CardLayout, FlowLayout and GridBagLayout only.

See Also

BorderLayout – Configuring Child Control, CardLayout - Configuring Child Controls, FlowLayout - Configuring Child Controls, GridLayout - Configuring Child Controls, GridBagLayout - Configuring Child Controls

**To do**
Count the lines further down that hold "CBr".

**Input**
Computed reactions and their energies (gas phase, electronic energies; products apart; machine-learned potential, ±0.6 kcal/mol)

C[C@H](N(C)N)[C@](N)(O)F
- CC(C(N)=O)N(C)N.F: energy change -2.0 kcal/mol  (loss of hydrogen fluoride)
- CC(C(=N)O)N(C)N.F: energy change 11.4 kcal/mol  (loss of hydrogen fluoride)
- CC(C(=N)F)N(C)N.O: energy change 19.4 kcal/mol  (loss of water)
- C=N[C@@H](C)[C@](N)(O)F.N: energy change -9.5 kcal/mol  (loss of ammonia)
C/C(O)=C(\CBr)NO
- CC(=O)C(=N)CBr.O: energy change -34.5 kcal/mol  (loss of water)
- C=C(NO)C(C)(O)Br: energy change 0.2 kcal/mol  ([1,3] shift of a group)
- Br.C=C(NO)C(C)=O: energy change 7.9 kcal/mol  (loss of hydrogen bromide)
- Br.C=C(O)C(=C)NO: energy change 21.2 kcal/mol  (loss of hydrogen bromide)
- CC(=O)/C(CBr)=N\O.[H][H]: energy change 16.6 kcal/mol  (loss of hydrogen)

**Result**
3